== Material ==
'''
Calculated reactions (electronic energies, gas phase; relative to separate molecules; closed-shell steps only; machine-learned potential)

{
  "reactant": "F[C@]12CC[C@H]1CO2",
  "reactions_kcal_mol": [
    {
      "product": "C=CCCC(=O)F",
      "barrier": 42.3,
      "error": 0.5
    },
    {
      "product": "C=O.FC1=CCC1",
      "barrier": 68.1,
      "error": 0.5,
      "type": "retro-[2+2] cycloaddition"
    },
    {
      "product": "OC[C@@H]1[C@H]2C[C@@]12F",
      "barrier": 96.6,
      "error": 0.5
    },
    {
      "product": "OCC1=C(F)CC1",
      "barrier": 112.6,
      "error": 0.5
    }
  ]
}
{
  "reactant": "NC(O)C1=CNO1.O=C=CCl",
  "reactions_kcal_mol": [
    {
      "product": "NC(O)C1=CN(C(=O)CCl)O1",
      "barrier": 36.1,
      "error": 0.8,
      "type": "addition"
    }
  ]
}
{
  "reactant": "NCC1(O)[C@H](O)CC[C@H]1O",
  "reactions_kcal_mol": [
    {
      "product": "NCC1=C(O)CCC1O.O",
      "barrier": 70.1,
      "error": 0.7,
      "type": "loss of water"
    },
    {
      "product": "CC[C@@H](O)[C@](O)(C=O)CN",
      "barrier": 85.5,
      "error": 0.7
    },
    {
      "product": "CC(=O)[C@@](O)(CN)[C@@H](C)O",
      "barrier": 100.2,
      "error": 0.7
    },
    {
      "product": "N[C@]1(O)C[C@H](O)CC[C@H]1O",
      "barrier": 106.7,
      "error": 2.2
    }
  ]
}
{
  "reactant": "CC(=O)SC=N.O=C(O)C12[CH-][S+]1O2",
  "reactions_kcal_mol": [
    {
      "product": "CC(=O)SC(N)OC(=O)C12[CH-][S+]1O2",
      "barrier": 8.0,
      "error": 0.9,
      "type": "addition"
    },
    {
      "product": "CC(O)(OC(=O)C12[CH-][S+]1O2)SC=N",
      "barrier": 36.0,
      "error": 0.9,
      "type": "addition"
    },
    {
      "product": "CC(=O)OC(=O)C12[CH-][S+]1O2.N=CS",
      "barrier": 43.0,
      "error": 0.9
    },
    {
      "product": "C=C(OC(O)(O)C12[CH-][S+]1O2)SC=N",
      "barrier": 44.5,
      "error": 0.9,
      "type": "addition"
    }
  ]
}

-----

Computed reactions and their energies (gas phase, electronic energies; machine-learned potential, ±0.5 kcal/mol)

**O=C1CC(=S)NO1**
1. O=C1CC(S)=NO1; ΔE -2 kcal/mol  ([1,3] hydrogen shift)
2. O=c1cc(S)[nH]o1; ΔE 3 kcal/mol  ([1,3] hydrogen shift)
3. O=C1C=C([S-])[NH2+]O1; ΔE 18 kcal/mol  (hydrogen shift)
4. Oc1cc(=S)[nH]o1; ΔE 10 kcal/mol  ([1,3] hydrogen shift)
'''

== Request ==
Count the lines before this that hold "OCC1".

== Reply ==
1

2.3.4 Color and SU(3)

There is one more fundamental force in the Standard Model: the strong force. We have already met this force, as the force that keeps the nucleus together, but we discussed it before we knew that protons and neutrons are made of quarks. Now we need a force to keep quarks together inside the nucleons, and quark confinement tells us it must be a very strong force indeed. It is this force that, in modern parlance, is called the strong force and considered fundamental. The force between nucleons is a side effect of these more fundamental interactions among quarks.

Like all three forces in the Standard Model, the strong force is explained by a gauge theory, this time with gauge group ${\rm SU}(3)$, the color symmetry group of the quarks. The picture is simpler than that of electromagnetism and the weak force, however, because this symmetry is `unbroken'.

By now you can guess how this goes. Every kind of quark spans the fundamental representation ${\mathbb{C}}^3$ of ${\rm SU}(3)$. For example, the left-handed up quark, with its three colors, lives in

\begin{displaymath}u^r_L, u^g_L, u^b_L \in {\mathbb{C}}^3 \end{displaymath}

and the left-handed down quark, with its three colors, spans another copy of ${\mathbb{C}}^3$,

\begin{displaymath}d^r_L, d^g_L, d^b_L \in {\mathbb{C}}^3 \end{displaymath}

Together, these span the ${\rm SU}(3)$ representation

\begin{displaymath}{\mathbb{C}}^2 \otimes {\mathbb{C}}^3 \end{displaymath}

where ${\mathbb{C}}^2$ is trivial under ${\rm SU}(3)$.

The quarks interact by the exchange of gluons, the gauge bosons of the strong force. These gauge bosons live in ${\mathbb{C}}\otimes {\mathfrak{su}}(3)
\cong \sl (3, {\mathbb{C}})$, the complexified adjoint representation of ${\rm SU}(3)$. The interactions are drawn as Feynman diagrams, which now depict intertwining operators between representations of ${\rm SU}(3)$:

The gluons are fundamental particles, gauge bosons of the strong force, and they complete our table of gauge bosons:
Gauge Bosons
Force Gauge Boson Symbol
Electromagnetism Photon $\gamma$
Weak force $W$ and $Z$ bosons $W^+$, $W^-$ and $Z$
Strong force Gluons $g$

On the other hand, the leptons are `white': they transform trivially under ${\rm SU}(3)$. So, they do not exchange gluons. In other words, they are not affected by the strong force. We can capture all of this information in a table, where we give the ${\rm SU}(3)$ representations in which all our fermions live.

The First Generation of Fermions -- ${\rm SU}(3)$ Representations
Name Symbol Colors ${\rm SU}(3)$ rep
Left-handed neutrino $\nu_L$ white ${\mathbb{C}}$
Left-handed electron $e^-_L$ white ${\mathbb{C}}$
Left-handed up quarks $u^r_L, u^g_L, u^b_L$ $r, g, b$ ${\mathbb{C}}^3$
Left-handed down quarks $d^r_L, d^g_L, d^b_L$ $r, g, b$ ${\mathbb{C}}^3$
Right-handed electron $e^-_R$ white ${\mathbb{C}}$
Right-handed neutrino $\nu_R$ white ${\mathbb{C}}$
Right-handed up quarks $u^r_R, u^g_R, u^b_R$ $r, g, b$ ${\mathbb{C}}^3$
Right-handed down quarks $d^r_R, d^g_R, d^b_R$ $r, g, b$ ${\mathbb{C}}^3$
